In a nation as rich as the United States, ghettos would seem to be something that should not actually exist, but exist they so do. First and foremost, there is the continuing lie of this country being an actual melting pot, in which we are led to believe that we are on a pathway of the amalgamation of different ethnicities, different creeds, and different classes, but America does not come close to practicing or even making meaningful progress to that which it so nobly preaches. Even the most cursory of looks indicates that in most major cities, races are predominantly segregated one from another, as well as there being the purposeful separation of unfavored creeds from the mainstream creed, in addition to the fact that high-income people deliberately segregate themselves from those that are impoverished. Rather than this being a nation united, this is clearly a nation divided, of which the greatest shame so of, is reflected by the multitudes of people corralled into impoverished ghettos that demonstrate fairly that America is really the land of exploitation, unfairness, and injustice.
So too, it must be stated that there is nothing random about the separateness and segregation in America, and therefore nothing random about American ghettos consisting primarily as centers of despair for those that are minorities and are of color. America professes some of the most inspiring and meaningful sentiments so ever written or so heard, but the follow through by that country and its countrymen demonstrates in living color that this is not an egalitarian nation, nor one of equal opportunity, and that clearly its justice halls are definitely respecters of connected persons, of which, the most powerful and propertied people of this nation far too often live the belief of “not in my backyard,” and in this they have been quite successful in propagating this mindset throughout our biggest metropolitan cities, in a manner in which they are protected and augmented; whereas, those in the ghetto are there for the express purpose of exploitation and control.
When blacks first began their great migration into the big industrial cities of the north, that seemed to offer them opportunity, hope and promise; they were welcomed by such under the implied if not expressed condition that they must willingly congregate into their own zones to live their lives in, with the exception of their being permitted to work wherever that they were needed to work, under the conditions of employment so dictated by those that employed them. Yet, these same minorities in the communities that they resided in were subject to taxation, and thereby found to their dismay that their taxes so collected, were not being utilized for infrastructure so needed in their communities, by those in charge of disbursing those taxes on behalf of the public. Additionally, loans and credit needed for businesses, homes, and upkeep within minority communities, were systematically not served by banking and credit institutions, thereby precluding minorities from having the good opportunity to build businesses as well as to increase equity in their own homes -- directly leading to those communities becoming dilapidated from the lack of such investment, and the paucity of tax dollars being fairly contributed within their community.
The main reason why so many minorities find themselves in these ghettos of despair, is to make the task of controlling, manipulating, and abusing them, so much easier for the powers that be. After all, what the general public does not see and does not visit, is often the same to them as if it doesn’t exist. And if it doesn’t exist, then for all intents and purposes, it sure won’t be changed.

**Request**
Repeat everything further down word for word.

**Material**
~~~
Dissociation, calculated (electronic energies, gas phase; closed-shell steps only; machine-learned potential)

barrier in kJ/mol
CN=C=C([O-])[N+]#CC=N → CN=C=C=O.N#CC=N: 18 ± 9
CNCC(C)(S)NO → CNCC(C)=[SH+].[NH-]O: 254 ± 9
CSC(C)([OH2+])C(C)(C)O → C/[S+]=C(/C)C(C)(C)O.O: 34 ± 3
CNON(C)/C(Cl)=C\SC → C/N=C(Cl)/C=[S+]/C.CN[O-]: 39 ± 3
C=C(C)C(N)(Cl)NN → C=C(C)/C(N)=[NH+]/N.[Cl-]: 6 ± 2
NCCC=[NH2+] → C=CN.C=[NH2+]: 117 ± 1

* * *

Easiest reactions found, calculated (gas phase, electronic energies; relative to separate molecules; products apart, ions in contact; closed-shell steps only; from a machine-learned potential)

# C=C1CS/C(=C\O)C1=O
  O/C=C1\SCC2=C1OC2   ΔE = 1.90 ± 0.03 eV, barrier 2.91 ± 0.03 eV  (ring closure (ring of 4))
  C=C1CC(O)C(=S)C1=O   ΔE = 0.32 ± 0.03 eV, barrier 2.94 ± 0.09 eV  ([3,3] sigmatropic shift)


# CC=C=CC1(NO)C=C1
  C=C/C(C=C=CC)=[NH+]\[O-]   ΔE = -1.78 ± 0.03 eV, barrier 0.97 ± 0.03 eV
  C=C/C(C=C=CC)=N/O   ΔE = -2.08 ± 0.03 eV, barrier 1.32 ± 0.03 eV


# C#C/C(C)=C(\N)C=C
  C#CC(=C)/C(N)=C\C   ΔE = 0.31 ± 0.02 eV, barrier 1.82 ± 0.02 eV  ([1,5] hydrogen shift)
  C=C=C(C)C(=N)C=C   ΔE = 0.01 ± 0.02 eV, barrier 2.04 ± 0.02 eV  ([1,5] hydrogen shift)
  C#CC1(C)CC=C1N   ΔE = 0.51 ± 0.02 eV, barrier 2.04 ± 0.02 eV  (ring closure (ring of 4))
  C#C/C(C)=C(\[NH3+])[C-]=C   ΔE = 3.03 ± 0.02 eV, barrier 3.38 ± 0.02 eV  ([1,3] hydrogen shift)


# [NH2+]=CCC(=O)O
  NC(O)CC#[O+]   ΔE = 1.63 ± 0.02 eV, barrier 1.83 ± 0.02 eV  ([1,3] shift of a group)
  [NH2+]=CC=C(O)O   ΔE = 0.10 ± 0.02 eV, barrier 2.35 ± 0.02 eV  ([1,3] hydrogen shift)
  N=CCC(O)=[OH+]   ΔE = 1.38 ± 0.02 eV, barrier 2.49 ± 0.02 eV  ([1,5] hydrogen shift)
  CC=[NH2+].O=C=O   ΔE = -0.39 ± 0.02 eV, barrier 2.61 ± 0.02 eV  (loss of carbon dioxide)
  N/C=C\C#[O+].O   ΔE = 0.84 ± 0.02 eV, barrier 2.73 ± 0.02 eV  (loss of water)
  [NH3+]C1CC(=O)O1   ΔE = 1.19 ± 0.02 eV, barrier 2.74 ± 0.02 eV
  N=CCC#[O+].O   ΔE = 2.23 ± 0.02 eV, barrier 3.18 ± 0.02 eV  (loss of water)


# CCO[C@@H](C)[C@@H](CN)OCC
  CCO[C-](C[NH3+])C(C)OCC   ΔE = 2.88 ± 0.03 eV, barrier 3.09 ± 0.03 eV  ([1,3] hydrogen shift)
  C=C.CCO[C@H](CN)[C@H](C)O   ΔE = 0.64 ± 0.03 eV, barrier 3.10 ± 0.03 eV  (loss of ethylene)


# C=C(N)CC(N)(S)C#N
  C[C@@]1(N)C[C@](N)(C#N)S1   ΔE = -0.24 ± 0.03 eV, barrier 1.07 ± 0.03 eV
  C=C(N)CC([NH3+])([S-])C#N   ΔE = 0.77 ± 0.03 eV, barrier 1.27 ± 0.03 eV  ([1,3] hydrogen shift)
  C=C(N)CC(=N)C#N.S   ΔE = 0.65 ± 0.03 eV, barrier 1.82 ± 0.03 eV  (loss of hydrogen sulfide)
  C=C(C)N.N#CC(=N)S   ΔE = 0.84 ± 0.03 eV, barrier 1.98 ± 0.03 eV
  C=C(N)CC1(N)SC1=N   ΔE = 0.57 ± 0.03 eV, barrier 2.91 ± 0.03 eV


# C/N=C(\Cl)OCl.C=C(S)CC
  CCC(=S)CC(Cl)(NC)OCl   ΔE = -0.87 ± 0.03 eV, barrier 0.91 ± 0.03 eV  (addition)
  CCC(S)(Cl)CO/C(Cl)=N/C   ΔE = -2.65 ± 0.03 eV, barrier 1.10 ± 0.09 eV
  C=N[C@@](Cl)(C[C@H](S)CC)OCl   ΔE = -0.64 ± 0.03 eV, barrier 1.48 ± 0.04 eV  (addition)
  C/C=C(/S)CC(Cl)(NC)OCl   ΔE = -0.83 ± 0.03 eV, barrier 1.66 ± 0.03 eV  (addition)
  C=N[C@@](Cl)(OCl)[C@](C)(S)CC   ΔE = -0.75 ± 0.03 eV, barrier 1.82 ± 0.03 eV  (addition)


# ON1CCC[SiH](O)C1
  C=[N+]1CCC[SiH]1[O-].O   ΔE = -0.43 ± 0.02 eV, barrier 1.73 ± 0.03 eV  (loss of water)
  O.O[SiH]1CCC=NC1   ΔE = -0.91 ± 0.02 eV, barrier 2.56 ± 0.03 eV  (loss of water)
  O.O[SiH]1C=NCCC1   ΔE = -0.77 ± 0.02 eV, barrier 2.58 ± 0.02 eV  (loss of water)
  C=CC[SiH](O)CNO   ΔE = 0.71 ± 0.02 eV, barrier 3.07 ± 0.02 eV
  CCCN(O)C[SiH]=O   ΔE = 1.78 ± 0.03 eV, barrier 3.09 ± 0.02 eV
~~~

**Reply**
Dissociation, calculated (electronic energies, gas phase; closed-shell steps only; machine-learned potential)

barrier in kJ/mol
CN=C=C([O-])[N+]#CC=N → CN=C=C=O.N#CC=N: 18 ± 9
CNCC(C)(S)NO → CNCC(C)=[SH+].[NH-]O: 254 ± 9
CSC(C)([OH2+])C(C)(C)O → C/[S+]=C(/C)C(C)(C)O.O: 34 ± 3
CNON(C)/C(Cl)=C\SC → C/N=C(Cl)/C=[S+]/C.CN[O-]: 39 ± 3
C=C(C)C(N)(Cl)NN → C=C(C)/C(N)=[NH+]/N.[Cl-]: 6 ± 2
NCCC=[NH2+] → C=CN.C=[NH2+]: 117 ± 1

* * *

Easiest reactions found, calculated (gas phase, electronic energies; relative to separate molecules; products apart, ions in contact; closed-shell steps only; from a machine-learned potential)

# C=C1CS/C(=C\O)C1=O
  O/C=C1\SCC2=C1OC2   ΔE = 1.90 ± 0.03 eV, barrier 2.91 ± 0.03 eV  (ring closure (ring of 4))
  C=C1CC(O)C(=S)C1=O   ΔE = 0.32 ± 0.03 eV, barrier 2.94 ± 0.09 eV  ([3,3] sigmatropic shift)


# CC=C=CC1(NO)C=C1
  C=C/C(C=C=CC)=[NH+]\[O-]   ΔE = -1.78 ± 0.03 eV, barrier 0.97 ± 0.03 eV
  C=C/C(C=C=CC)=N/O   ΔE = -2.08 ± 0.03 eV, barrier 1.32 ± 0.03 eV


# C#C/C(C)=C(\N)C=C
  C#CC(=C)/C(N)=C\C   ΔE = 0.31 ± 0.02 eV, barrier 1.82 ± 0.02 eV  ([1,5] hydrogen shift)
  C=C=C(C)C(=N)C=C   ΔE = 0.01 ± 0.02 eV, barrier 2.04 ± 0.02 eV  ([1,5] hydrogen shift)
  C#CC1(C)CC=C1N   ΔE = 0.51 ± 0.02 eV, barrier 2.04 ± 0.02 eV  (ring closure (ring of 4))
  C#C/C(C)=C(\[NH3+])[C-]=C   ΔE = 3.03 ± 0.02 eV, barrier 3.38 ± 0.02 eV  ([1,3] hydrogen shift)


# [NH2+]=CCC(=O)O
  NC(O)CC#[O+]   ΔE = 1.63 ± 0.02 eV, barrier 1.83 ± 0.02 eV  ([1,3] shift of a group)
  [NH2+]=CC=C(O)O   ΔE = 0.10 ± 0.02 eV, barrier 2.35 ± 0.02 eV  ([1,3] hydrogen shift)
  N=CCC(O)=[OH+]   ΔE = 1.38 ± 0.02 eV, barrier 2.49 ± 0.02 eV  ([1,5] hydrogen shift)
  CC=[NH2+].O=C=O   ΔE = -0.39 ± 0.02 eV, barrier 2.61 ± 0.02 eV  (loss of carbon dioxide)
  N/C=C\C#[O+].O   ΔE = 0.84 ± 0.02 eV, barrier 2.73 ± 0.02 eV  (loss of water)
  [NH3+]C1CC(=O)O1   ΔE = 1.19 ± 0.02 eV, barrier 2.74 ± 0.02 eV
  N=CCC#[O+].O   ΔE = 2.23 ± 0.02 eV, barrier 3.18 ± 0.02 eV  (loss of water)


# CCO[C@@H](C)[C@@H](CN)OCC
  CCO[C-](C[NH3+])C(C)OCC   ΔE = 2.88 ± 0.03 eV, barrier 3.09 ± 0.03 eV  ([1,3] hydrogen shift)
  C=C.CCO[C@H](CN)[C@H](C)O   ΔE = 0.64 ± 0.03 eV, barrier 3.10 ± 0.03 eV  (loss of ethylene)


# C=C(N)CC(N)(S)C#N
  C[C@@]1(N)C[C@](N)(C#N)S1   ΔE = -0.24 ± 0.03 eV, barrier 1.07 ± 0.03 eV
  C=C(N)CC([NH3+])([S-])C#N   ΔE = 0.77 ± 0.03 eV, barrier 1.27 ± 0.03 eV  ([1,3] hydrogen shift)
  C=C(N)CC(=N)C#N.S   ΔE = 0.65 ± 0.03 eV, barrier 1.82 ± 0.03 eV  (loss of hydrogen sulfide)
  C=C(C)N.N#CC(=N)S   ΔE = 0.84 ± 0.03 eV, barrier 1.98 ± 0.03 eV
  C=C(N)CC1(N)SC1=N   ΔE = 0.57 ± 0.03 eV, barrier 2.91 ± 0.03 eV


# C/N=C(\Cl)OCl.C=C(S)CC
  CCC(=S)CC(Cl)(NC)OCl   ΔE = -0.87 ± 0.03 eV, barrier 0.91 ± 0.03 eV  (addition)
  CCC(S)(Cl)CO/C(Cl)=N/C   ΔE = -2.65 ± 0.03 eV, barrier 1.10 ± 0.09 eV
  C=N[C@@](Cl)(C[C@H](S)CC)OCl   ΔE = -0.64 ± 0.03 eV, barrier 1.48 ± 0.04 eV  (addition)
  C/C=C(/S)CC(Cl)(NC)OCl   ΔE = -0.83 ± 0.03 eV, barrier 1.66 ± 0.03 eV  (addition)
  C=N[C@@](Cl)(OCl)[C@](C)(S)CC   ΔE = -0.75 ± 0.03 eV, barrier 1.82 ± 0.03 eV  (addition)


# ON1CCC[SiH](O)C1
  C=[N+]1CCC[SiH]1[O-].O   ΔE = -0.43 ± 0.02 eV, barrier 1.73 ± 0.03 eV  (loss of water)
  O.O[SiH]1CCC=NC1   ΔE = -0.91 ± 0.02 eV, barrier 2.56 ± 0.03 eV  (loss of water)
  O.O[SiH]1C=NCCC1   ΔE = -0.77 ± 0.02 eV, barrier 2.58 ± 0.02 eV  (loss of water)
  C=CC[SiH](O)CNO   ΔE = 0.71 ± 0.02 eV, barrier 3.07 ± 0.02 eV
  CCCN(O)C[SiH]=O   ΔE = 1.78 ± 0.03 eV, barrier 3.09 ± 0.02 eV